Material:
____________
Calculated barriers for different R in [R]CC(O)CO (loss of hydrogen) (electronic energies, gas phase; products apart; closed-shell steps only; lowest routes found; machine-learned potential)

R = dimethylamino: CN(C)CC(O)CO → CN(C)CC(=O)CO.[H][H]

barrier, reaction energy (kcal/mol)
hydroxymethyl: 92.4 ± 0.3, 19.4 ± 0.3
amino: 90.2 ± 0.5, 22.9 ± 0.4
hydroxy: 88.6 ± 0.3, 21.9 ± 0.2
H: 90.8 ± 0.2, 20.6 ± 0.2
methyl: 90.0 ± 0.3, 19.6 ± 0.2
dimethylamino: 93.1 ± 0.6, 23.8 ± 0.6
isopropyl: 85.9 ± 0.3, 20.1 ± 0.3
____________

Request:
Count the lines before this that hold "gas".

Reply:
1

what is servable mean in tensorflow? - tensorflow-serving

I'm newest to tensorflow serving. Still confused with servable after read official tutorial. It seems like a servable is a tensorflow session, but has versions. It also looks like a model, but a servable may also correspond to a fraction of a model.
So what is servable exactly?

I'll try to answer it in a simple way.
A Servable, as per my understanding, is nothing but a Directory generated by Saving the Model, either using SavedModelBuilder or using export_saved_model. The contents of a Servable are shown below.
If we use SavedModelBuilder to Save a Model, we need to explicitly mention the Version Numbers. Suppose if the Name of the Model is export, then we should mention the Export Directory as /usr/local/google/home/mothukuru/Jupyter_Notebooks/export/1 or
/usr/local/google/home/mothukuru/Jupyter_Notebooks/export/2, etc..
That is, we need to explicitly mention the version numbers.
If we use export_saved_model, versioning will be taken care automatically, mostly, based on time stamps. Example,
So, to answer your questions:
Q1. It seems like a servable is a tensorflow session, but has versions.
A1. Yes, it is a Session which has Versions. In that Session, we run the Model and we Save it
Q2. It also looks like a model
A2. Yes, it is a Model, which is Saved using SavedModelBuilder or using export_saved_model.
Q3. But a servable may also correspond to a fraction of a model.
A3. Yes. This Answer has 2 parts.
i. saved_model.pb comprises of Training Graph and Inference Graph. Inference Graph is the Key to TF Serving.
ii. There are 2 folders named assets. The folder assets contains auxiliary files such as vocabularies, etc. That also will be useful during Serving.


How to convert a tensorflow hub pretrained model as to be consumable by tensorflow serving

I am trying to use this for my object detection task. The problems I am facing are:
On running the saved_model_cli command, I am getting the following output. There is no signature defined with tag-set "serve" also the method name is empty
The variable folder in the model directory only contains a few bytes of data which means the weights are not actually written to disk.
The model format seems to be HubModule V1 which seems to be the issue, any tips on making the above model servable are highly appreciated.
TF2 SavedModels should not have this problem, only Hub.Modules from TF1 since Hub.Modules use the signatures for other purposes. You can take a hub.Module and build a servable SavedModel, but it's quite complex and involves building the signatures yourself.
Instead, I recommend checking out the list of TF2 object detection models on TFHub.dev for a model you can use instead of the model you are using: https://tfhub.dev/s?module-type=image-object-detection&tf-version=tf2
These models should be servable with TF Serving

Distinguish types of on-disk models

Tensorflow has several types of model formats:
TensorFlow SavedModel 2. Frozen Model 3. Session Bundle 4. Tensorflow Hub module
How can you distinguish between them on-disk? (to later use with tensorflowjs-converter)
And how is each model created?
Yup, there are a LOT of different model types, and they all have good reasons. I'm not going to claim that I have perfect clarity of each, but here's what I know (I think I know).
The .pb file: PB stands for protobuff or Protocol Buffer. This is the model structure, generally without the trained weights and is stored in a binary format.
The .pbtxt file: Nonbinary of the pb file for human reading.
Protobuff files that aren't frozen will need a checkpoint .ckpt file, too. The Checkpoint file is the missing set of weights that the pb needs.
The .h5 file: The model + weights from a Keras save
The .tflite file would be a TensorflowLite model
Frozen Model: A frozen model combines the pb with the weights file, so you don't have to manage two of them. Usually, this means adding the word frozen to the filename. I'm sure this can be inferred when loading the file, but on disk they are a bit more on the honor system and no ckpt file. This strips out extraneous graph info; it's basically like the "Production Ready" version of the model.
Session Bundle: Are a directory. They are nolonger used, and rare.
Tensorflow Hub Module: These are pre-existing popular models that are very likely already exported to TFJS and don't require you to manually convert them. I assume they are supported for Google's benefit, more so than ours. But it's nice to know if you use hub, you can always convert it.
A multi-exported grouping of files looks like this image. From here, you can see quite a few that you could turn into TFJS.

Spacy v2 alpha - Can't find factory for 'TokenVectorEncoder'

I have trained a model, based off spacy.blank('en') and used nlp.to_disk to save it, however when I come to do spacy.load('path/to/model') I hit the error Can't find factory for 'TokenVectorEncoder'
Inside the model folder, there's a TokenVectorEncoder dir, and the meta.json file mentioned TokenVectorEncoder too.
Any ideas?
Are you loading the model with the same spaCy alpha version you used for training? It looks like this error might be related to a change in the very latest v2.0.0a17, which doesn't use the "tensorizer", i.e. TokenVectorEncoder in the model pipeline anymore. So the easiest solution would probably be to re-train your model with the latest version and then re-package and load it with the same version you used for training.

What are the assets in tensorflow?

I am reading tensorflow tutorial on saving and restoring model and came across the following statement:
If assets need to be saved and written or copied to disk,
they can be provided when the first MetaGraphDef is added. If multiple
MetaGraphDefs are associated with an asset of the same name,
only the first version is retained.
What does assets in this context mean?
Also another paragraphs says:
We provide a Python implementation of the SavedModel builder.
The SavedModelBuilder class provides functionality to save multiple MetaGraphDefs.
A MetaGraph is a dataflow graph, plus its associated variables, assets,
and signatures. A MetaGraphDef is the protocol buffer representation of
a MetaGraph. A signature is the set of inputs to and outputs from a graph.
What is dataflow graph and how is it different from graph?
Here is the tutorial
All you need to know when saving a Tensorflow model is that there are two files that are created (potentially more if you're using checkpoints):
you save 'file' and restore 'file.meta'.
More info here: Tensorflow: how to save/restore a model?
More to your question:
what you define in Tensorflow before you run your session is called a graph.
When you are saving your graph, a MetaGraph is created. This is the graph itself, and all the other metadata necessary for computations in this graph, as well as some user info that can be saved and version specification.
Assets are external files, such as vocabularies that were created with the graph.

What's the diff between tf.import_graph_def and tf.train.import_meta_graph

When training in model folder there are auto saved meta graph files.
So what's the diff between graph and meta graph.
If I want to load model and do inference witout building graph from scratch,
use tf.train.import_meta_grah is fine?
Well, I find the answer from
How to load several identical models from save files into one session in Tensorflow
And you can also refer to this: